The Office is full of hilarious characters and storylines that keep audiences tuning in to watch the next installment. Among the comedy were emotional plots that included Pam and Jim’s long-term relationship, heartbreak, and the turmoil of everyday life. While a lot of the show was uplifting, some storylines took a darker turn.
As the show was a mockumentary, it was important to keep it as credible as possible. Therefore, as with real life, some characters encounter dark moments in their stories that either had an impact on the whole narrative or were used as an obstacle in someone’s journey.
10 .Andy and Nellie’s Differences Cause Bigger Issues
Season 9, Episode 4, “Work Bus”
Nellie and Andy had opposing personalities, which led to a lot of friction between the two. Nellie stole Andy’s job, which he always felt bitter about. While other characters got used to her, Andy held a grudge.
The darkest part of their differences was when Andy denied Nellie of any help with her adoption letter. He let his personal feelings get in the way of something sensitive and life-changing for Nellie. He did come around and support her in the end, but it took a while to get there.
9. Lack of Support for Pam’s Art Show
Season 3, Episode 17, “Business School”
Pam was the receptionist at Dunder Mifflin’s Scranton branch, but her dreams stretched beyond her desk. She had a knack for art, and her work was exhibited in an art show that she’d hoped her colleagues would all support her in.
Unfortunately, that wasn’t the case. Oscar and Gill turned up, but Gill wasn’t impressed by Pam’s “motel art,” and Oscar didn’t disagree with him. Michael made it in time to see her work, which turned out to be one of the most emotional moments on the show. But that was it. Everyone at work knew her and saw her every morning. No one else made the effort to encourage Pam’s artistic venture, and it was visible to see how much it hurt her.
8. Roy’s Poor Attitude Towards Pam
Season 2, Episode 16, “Valentine’s Day”
Pam and Roy were never a match made in heaven, and it was largely down to Roy’s poor, disrespectful attitude towards his fiancée. Pam was full of life and a fun person, but Roy never wanted to go to events with her, nor did he put any real thought into gifts (if she got any.)
In a conversation with Jim, Pam nonchalantly said how she didn’t like to bother Roy with her thoughts and feelings, which is exactly what a partner should want to know. Roy couldn’t see the love that was right in front of him, and it only made Pam feel worse about herself.
7. Jan’s Toxic Relationship With Michael
Season 4, Episode 13, “Dinner Party”
Michael had a few relationships during his time on the show, but coupling up with Jan was not only terrible for him but also the worst relationship on The Office. Again, it did bring a substantial amount of humor to the program, but the toxicity between the two gave their story a dark twist.
Jan started as Michael’s boss, but the difference in status stayed with them throughout their romance. Jan continued to treat Michael like he was less than her, with demands that he couldn’t meet. Their relationship was put directly in the spotlight in “Dinner Party,” when Jim, Pam, and a few others went to Jan and Michael’s home. The pair were evidently not getting along well, as they tried to portray a facade that made them look like the perfect couple. Michael didn’t deserve how Jan treated him, but he was simply desperate for love.
6. Creed’s Mysterious Life Story Was as Strange as It Was Funny
Season 9, Episode 25, “Finale”
Creed was a brilliant and cleverly written character because he didn’t have many lines, yet he is memorable, funny, and played a key role in the show. By the very nature of Creed not being the biggest part of The Office, viewers didn’t know a great deal about him, but some strange parts of his life came up.
Random scenes like his blood-spattered shirt on Halloween dropped hints that there was a sinister undertone to Creed. In the finale, he was arrested, confirming any suspicions audiences may have had of him. Creed was seemingly harmless and didn’t cause many issues at his workplace. Having said that, maybe the reason he was so quiet was because there was a lot more to him, which he didn’t want to be known.
5. New Employees Leave After the Merger Because of Michael
Season 3, Episode 8, “The Merger”
After Scranton incorporated the Stamford branch, Michael decided to make their first day a bonding experience, which proved to be the complete opposite. It was a prime example of Michael wanting to do the right thing but taking it to such an extreme he ended up offending people.
Michael made the new employees all sit on a table in front of the others, and when Tony struggled to get himself up there, Michael embarrassed him in front of everyone. Eventually, Michael’s unnecessary antics resulted in Tony and a few others leaving Dunder Mifflin.
4. Andy’s Desperation to Be Liked
Season 8, Episode 4, “Garden Party”
Andy isn’t too dissimilar to Michael with his silly (but funny) sense of humor and his desire to be liked. At any given opportunity, Andy would tell people that he went to Cornell University, something that he was continually proud of and that he saw as being an impressive accolade. He would also fall for any woman who gave him attention and never really considered if they would work as a couple. His engagement to Angela was not right for either of them.
It was made apparent as to why Andy was desperate for approval at a garden party. With his family in attendance, Andy wanted so much to make them proud. However, it was his brother that always gained the attention of his parents. Learning of the sad reason Andy always tried to big himself up gave his friends (and viewers) a less harsh perspective on him.
3. Cathy Tries to Get With Jim
Season 8, Episode 16, “After Hours”
Viewers were rooting for Jim and Pam from the start of the show. The chemistry they had was clear, so when they eventually became an item, it was the love story audiences wanted. They did have their ups and downs, but their love for one another never wavered.
So, when Cathy tried to put Jim in an unfaithful situation, it was hard to consider the betrayal Pam would’ve had to face. Thankfully, Jim had no interest in cheating on Pam. Cathy’s persistence was always met with a “no” until she left him alone.
2. Michael’s Relentless Need to Impress
Season 2, Episode 18, “Take Your Daughter to Work Day”
Michael’s extreme need to be liked caused him to do some awful things that not only created problems for himself but also those around him. For audiences, it also generated laughter and a few cringe-worthy moments. But it’s the depth to which his need to impress went that was sad and pretty dark.
Michael just wanted friends, and in “Take Your Daughter To Work Day,” there was a hard-hitting scene that drove home Michael’s constant motive. As a child, Michael was on a kids’ show called Fundle Bundle. When asked what he wanted to be when he grew up, he explained he wanted to have a hundred children so no one could say no to being his friend. To have experienced those feelings at a young age was a tough watch for both Michael and his colleagues. The saddest part was that he was still in that mindset as a grown man. Michael didn’t need to try hard to be liked. He had a good heart and was funny. But thinking that he needed to be somebody else all the time was the off-putting aspect of his personality.
1. Kelly’s Diets Were Incredibly Dangerous
Season 5, Episodes 1&2, “Weight Loss”
As one of the best-written characters in The Office, Kelly was joyful, funny, and a very watchable character. Her obsession with celebrities and fashion could sometimes get in the way of her work, but she certainly made the Dunder Mifflin office fun.
Underneath her bubbly personality (and perhaps a connection to her love for the famous,) Kelly was concerned about her appearance, and when Scranton enters a weight loss, she went on a dangerous diet, which consisted of drinking lemon, cayenne pepper, maple syrup, and water. Creed also sold her a tapeworm, which she ate, hoping it would help her to lose weight. The topic didn’t go into great depth, but it was enough to get a sense of how serious it was.

# Task
Write out the material below again, unchanged.

# Data
/*
Loss of propene: 10 computed examples (gas phase, no zero-point energy; products apart; closed-shell steps only; from a machine-learned potential, ±0.6 kcal/mol)

barrier, reaction energy in kcal/mol
C=CCC(=C)CNC | C#CCNC.C=CC | 71.3 | 36.5
C=CCOC1CN(C)CN1 | C=CC.CN1CNC(=O)C1 | 48.8 | -15.9
C/C=C(/OC)N(C)CCC | C=CC.CC/C(=N/C)OC | 51.4 | 9.7
COC(C)SC(C)C | C=CC.COC(C)S | 72.0 | 23.4
CCCN(CCl)C(C)C | C=CC.CC(C)NCCl | 78.2 | 17.3
CCCC/C(C)=C/C=N | C=C(C)CC=N.C=CC | 61.6 | 27.1
CCCC(=O)C#CCl | C=CC.O=C=C=CCl | 49.5 | 20.9
C=CCC(CN)CO | C=CC.NC/C=C\O | 60.8 | 14.1
C=C(BC)C(O)C(C)C | C=CC.CB/C(C)=C/O | 55.9 | 14.8
C/N=C(/C(C)C)C(C)(Cl)CO | C/N=C/C(C)(Cl)CO.C=CC | 78.2 | 15.9
*/

# Answer
Loss of propene: 10 computed examples (gas phase, no zero-point energy; products apart; closed-shell steps only; from a machine-learned potential, ±0.6 kcal/mol)

barrier, reaction energy in kcal/mol
C=CCC(=C)CNC | C#CCNC.C=CC | 71.3 | 36.5
C=CCOC1CN(C)CN1 | C=CC.CN1CNC(=O)C1 | 48.8 | -15.9
C/C=C(/OC)N(C)CCC | C=CC.CC/C(=N/C)OC | 51.4 | 9.7
COC(C)SC(C)C | C=CC.COC(C)S | 72.0 | 23.4
CCCN(CCl)C(C)C | C=CC.CC(C)NCCl | 78.2 | 17.3
CCCC/C(C)=C/C=N | C=C(C)CC=N.C=CC | 61.6 | 27.1
CCCC(=O)C#CCl | C=CC.O=C=C=CCl | 49.5 | 20.9
C=CCC(CN)CO | C=CC.NC/C=C\O | 60.8 | 14.1
C=C(BC)C(O)C(C)C | C=CC.CB/C(C)=C/O | 55.9 | 14.8
C/N=C(/C(C)C)C(C)(Cl)CO | C/N=C/C(C)(Cl)CO.C=CC | 78.2 | 15.9